How do you get to the block editor?
Creating a New Blog Post or Page Using The Block Editor You will start creating a new blog post or page like you normally would. Simply click on the Posts » Add New menu in your WordPress admin. If you are creating a page, then go to Pages » Add New menu. This will launch the block editor.
How do I import blocks into WordPress?
You need to click on the Choose File button and select the block JSON file you downloaded earlier. After it’s uploaded, you’ll see an Import option. Simply click on that to proceed. WordPress will now import your new reusable block and save it in the database.
How do you add a block in classic editor?
In order to add a classic block, click on the Block Inserter icon. You can also type /classic and hit enter in a new paragraph block to add one quickly.
How do I use reusable blocks in WordPress?
The article is interrupted here by calculated results:
Computed reactions, easiest found (gas phase, no zero-point energy; products apart; closed-shell steps only; from a machine-learned potential)

reactant: BP(N)CC(N)(N)NCC
product: BP(N)CC(=N)N.CCN
barrier: 53 ± 1 kcal/mol
reaction energy: 9 ± 1 kcal/mol

reactant: BP(N)CC(N)(N)NCC
product: BP(N)CC(=N)NCC.N
barrier: 53 ± 1 kcal/mol
reaction energy: 4 ± 1 kcal/mol

reactant: BP(N)CC(N)(N)NCC
product: BP(N)C/C(N)=N\CC.N
barrier: 60 ± 1 kcal/mol
reaction energy: 7 ± 1 kcal/mol

reactant: C=C(Cl)[C@@H]1S[C@H](N)O[Si@@H]1N
product: C=C(Cl)[C@H](S)[Si@@H](N)OC=N
barrier: 46 ± 1 kcal/mol
reaction energy: 8 ± 1 kcal/mol

reactant: C=C(Cl)[C@@H]1S[C@H](N)O[Si@@H]1N
product: C=C=CS[C@H](N)O[Si@H](N)Cl
barrier: 50 ± 1 kcal/mol
reaction energy: 1 ± 1 kcal/mol

reactant: C=C(Cl)[C@@H]1S[C@H](N)O[Si@@H]1N
product: C/C(Cl)=C/SC(N)O[SiH]=N
barrier: 56 ± 1 kcal/mol
reaction energy: 44 ± 1 kcal/mol

reactant: O=C=NC#CNC(O)Br
product: N=C=CN=C=O.O=CBr
barrier: 34 ± 1 kcal/mol
reaction energy: -4 ± 1 kcal/mol

reactant: O=C=NC#CNC(O)Br
product: NC#CN=C=O.O=CBr
barrier: 44 ± 1 kcal/mol
reaction energy: 9 ± 1 kcal/mol

reactant: O=C=NC#CNC(O)Br
product: O=C=N/C=[C-]/[NH+]=C(\O)Br
barrier: 58 ± 1 kcal/mol
reaction energy: 19 ± 1 kcal/mol

reactant: O=C=NC#CNC(O)Br
product: O.O=C=NC#C/N=C\Br
barrier: 58 ± 1 kcal/mol
reaction energy: 11 ± 1 kcal/mol

reactant: BC(=C=O)CC
product: O=C=C1BCC1.[H][H]
barrier: 59 ± 1 kcal/mol
reaction energy: 37 ± 1 kcal/mol

reactant: BC(=C=O)CC
product: BC#CO.C=C
barrier: 72 ± 1 kcal/mol
reaction energy: 62 ± 1 kcal/mol

reactant: BC(=C=O)CC
product: CCC1=C(O)B1
barrier: 73 ± 1 kcal/mol
reaction energy: 14 ± 1 kcal/mol

reactant: BC(=C=O)CC
product: B/C(C=O)=C\C
barrier: 73 ± 1 kcal/mol
reaction energy: 13 ± 1 kcal/mol

reactant: BC(=C=O)CC
product: BC1CCC1=O
barrier: 92 ± 1 kcal/mol
reaction energy: 17 ± 1 kcal/mol

reactant: BC(=C=O)CC
product: BC1=C(O)CC1
barrier: 93 ± 1 kcal/mol
reaction energy: 23 ± 1 kcal/mol

reactant: BC(=C=O)CC
product: BC=C=O.C=C
barrier: 94 ± 1 kcal/mol
reaction energy: 25 ± 1 kcal/mol

reactant: NPC1=NC(N)C1
product: C=C(/N=C/N)PN
barrier: 25 ± 1 kcal/mol
reaction energy: -12 ± 1 kcal/mol

reactant: NPC1=NC(N)C1
product: C=C(/N=C\N)PN
barrier: 43 ± 1 kcal/mol
reaction energy: -10 ± 1 kcal/mol

reactant: NPC1=NC(N)C1
product: C=CN.N#CPN
barrier: 48 ± 1 kcal/mol
reaction energy: -2 ± 1 kcal/mol

reactant: NPC1=NC(N)C1
product: N/P=C1\CC(N)N1
barrier: 52 ± 1 kcal/mol
reaction energy: 3 ± 1 kcal/mol

reactant: NPC1=NC(N)C1
product: N=CCC(=N)PN
barrier: 70 ± 1 kcal/mol
reaction energy: -9 ± 1 kcal/mol

reactant: C=NOC(C)C#CC
product: CC=C=C(C)CN=O
barrier: 39 ± 1 kcal/mol
reaction energy: 6 ± 1 kcal/mol

reactant: C=NOC(C)C#CC
product: C=N.CC#CC(C)=O
barrier: 56 ± 2 kcal/mol
reaction energy: -21 ± 1 kcal/mol

reactant: C=NOC(C)C#CC
product: C=CC#CC.CN=O
barrier: 59 ± 1 kcal/mol
reaction energy: 28 ± 1 kcal/mol

reactant: C=NOC(C)C#CC
product: CC1=C=C(C)ONC1
barrier: 63 ± 1 kcal/mol
reaction energy: 17 ± 1 kcal/mol

reactant: C#CCC(C=C)OCC=C
product: C#CC/C=C\C.C=CC=O
barrier: 48 ± 1 kcal/mol
reaction energy: 2 ± 1 kcal/mol

reactant: C=CCOCC=C
product: C=CC.C=CC=O
barrier: 44 ± 1 kcal/mol
reaction energy: -1 ± 1 kcal/mol

reactant: C=CCOCC=C
product: C1=COCCCC1
barrier: 46 ± 1 kcal/mol
reaction energy: -23 ± 1 kcal/mol

reactant: C=CCOCC=C
product: C=C1CCCOC1
barrier: 59 ± 2 kcal/mol
reaction energy: -24 ± 1 kcal/mol

reactant: C=CCOCC=C
product: C=C1COCC1C
barrier: 59 ± 2 kcal/mol
To avoid creating the same content each time, you can make the content into a reusable block by following these steps:
- Select a block.
- Click on the three dots that appear in the toolbar.
The text is interrupted here by numbers from a calculation:
Loss of acetylene, calculated barrier and reaction energy (gas phase, no zero-point energy; products apart; closed-shell steps only; machine-learned potential)

(barrier, reaction energy; eV)
C=CC/C(=C/C)[SiH2]C>>C#C.C=C(CC)[SiH2]C  3.09 ± 0.02  1.69 ± 0.02
C#CC/C=C/COCC=C>>C#C.C=C/C=C/OCC=C  3.72 ± 0.02  0.82 ± 0.02
C=CCOC(C=C)C=C>>C#C.C=CCO/C=C/C  3.04 ± 0.02  1.48 ± 0.02
C=CN1CCCC1=O>>C#C.OC1=NCCC1  3.31 ± 0.03  2.28 ± 0.02
C=CC(C#N)OC/C=C/OC>>C#C.CO/C=C/COC=C=N  3.83 ± 0.03  3.05 ± 0.03
C=CO[SiH](C)C(O)(Br)Br>>C#C.C[SiH](O)C(O)(Br)Br  3.63 ± 0.03  1.24 ± 0.03
- Click on Add to Reusable blocks.
- Give it a name.
- Click Publish and then Save.
How to get started with the block editor?
Whether you want to extend the functionality of the block editor, or create a plugin based on it, see the developer documentation to find all the information about the basic concepts you need to get started, the block editor APIs and its architecture. Everything you need to know to start contributing to the block editor .
How does a block based editor work in WordPress?
Using a system of Blocks to compose and format content, the new block-based editor is designed to create rich, flexible layouts for websites and digital products. Content is created in the unit of blocks instead of freeform text with inserted media, embeds and Shortcodes (there’s a Shortcode block though).
Next comes calculated results. The page continues afterwards.
~~~
Reactions found by calculation (electronic energies, gas phase; from a machine-learned potential, ±0.7 kcal/mol)

C[CH:1]1C=C(OC(=O)C#N)[S:2]1>>C/[CH:1]=C/C(OC(=O)C#N)=[S:2]
broken C1–S2
barrier 23.9 kcal/mol; energy change -7.6 kcal/mol

C[CH:1]1C=C(OC(=O)C#N)[S:2]1>>C/[CH:1]=C\C(OC(=O)C#N)=[S:2]
broken C1–S2
barrier 31.1 kcal/mol; energy change -4.0 kcal/mol

CC1C=[C:1]([O:2][C:3](=O)C#N)[S:4]1>>CC(C=[C:1]=[O:2])[S:4][C:3](=O)C#N
broken C1–S4, O2–C3; formed C3–S4
barrier 55.4 kcal/mol; energy change -8.4 kcal/mol
~~~
How to use Gutenberg blocks in WordPress editor?
More exciting features and enhancements are planned for the WordPress Gutenberg Editor. Stay tuned for updates. Upload the entire plugin folder to the /wp-content/plugins/ directory. Activate the plugin through the \\’Plugins\\’ menu in WordPress. Once Activated, you will see new styling options for all core Blocks in the Gutenberg editor.
What can you do with blocks in a file?
> Summary: Blocks provide a way of managing repeated objects in a file. You can change any number of copies of an object if they are block instances by making changes to the geometry that defines the block. Objects can be updated from external files.